
Comments by plee0956
Pasted in at this point: a table of results
____________
Lowest calculated barriers found (electronic energies, gas phase; products apart; ±0.5 kcal/mol)

CC(C)=C(O)NN
  CC(C)=C([O-])[NH2+]N   Ea = 38 kcal/mol   energy change +21 kcal/mol
  CC(C)C(=O)NN   Ea = 51 kcal/mol   energy change -25 kcal/mol
  C=C(C)C(=O)NN.[H][H]   Ea = 56 kcal/mol   energy change +10 kcal/mol
  CC(C)/C(O)=N/N   Ea = 57 kcal/mol   energy change -17 kcal/mol
____________
Back to the article.

/*
Calculated barriers for different R in [R]C1C=C(CC(C)=O)C1 (ring opening) (gas phase, no zero-point energy; lowest routes found; ±2 kJ/mol)

R = bromo: CC(=O)CC1=CC(Br)C1 → C=C(/C=C/Br)CC(C)=O

barrier relative to R = H, reaction energy (kJ/mol)
- isopropenyl  -25  -61
- bromo  -13  -30
- 2-oxopropyl  1  -35
- propynyl  -23  -50
- methylthio  -28  -48
- H  0  -43
(R = H: 153 kJ/mol)


Isomers by computed energy, kJ/mol (electronic energies, gas phase; best shapes found; from a machine-learned potential)

C=C(/C=C/C1CO1)[N+](=O)[O-] < C=C(/C=C\C1CO1)[N+](=O)[O-] < O=NOC1=C[C@@H]([C@@H]2CO2)C1 < O=[N+]([O-])C1=C[C@@H]([C@@H]2CO2)C1 < O=CCO/[N+]([O-])=C1/C=CC1
0, 4 ± 3, 28 ± 3, 36 ± 3, 42 ± 3

---

CC(=N)C(N)(CCl)C(=N)N < CC1=NN[C@@H](N)[C@@]1(N)CCl < C/C(=N/NC=N)C(N)CCl < C=C1NN[C@@H](N)[C@@]1(N)CCl < C/C(=N/N)C(N)(C=N)CCl
0, 64 ± 3, 114 ± 3, 130 ± 3, 135 ± 3

---

C#CCC1COCN1SS < C#CCC(=C)N(CO)SS < C#C/C=C/COCNSS < C#CCC1COC[NH+]1S[S-]
0, 22 ± 3, 60 ± 3, 62 ± 3

---

C=C(F)/C=C/C(N)=O < O=C1N[C@]2(F)C[C@H]1C2 < NC(=O)C1C=C(F)C1 < N=C(O)C1C=C(F)C1 < N/C(O)=C1\C=C(F)C1 < N[C@@]1(O)[C@@H]2C(F)=C[C@@H]21
0, 37 ± 2, 50 ± 2, 97 ± 2, 158 ± 2, 238 ± 2

---

C=C(C)/C=C1\CCC(O)=N1 < C=C1CC(C(=C)C)C(O)=N1 < C=C(C)CC1=CCC(O)=N1 < C=C(C)CC1C=CC(O)=N1 < C=C(C)CC1=NC(O)=CC1 < C=C1CC2(CCC(O)=N2)C1 < C=C(C)CC1=[NH+]C([O-])=CC1
0, 13 ± 3, 16 ± 3, 18 ± 3, 33 ± 3, 46 ± 3, 102 ± 3

---

CC(C)=C1CCCSN1 < CC(C)C(=N)CCC=S < CC1(C)C2CCCSN21
0, 4 ± 3, 51 ± 3

---

C#CCC(C)C=C=O < C#CC/C=C/C(=C)O < C#CCC1C=C(O)C1 < C=C=CC1(O)C=CC1 < O[C@]12C=C=C[C@H](C1)C2
0, 19 ± 1, 53 ± 1, 73 ± 1, 151 ± 2

---

CC(=O)C1C=CC1 < O=CCC1C=CC1 < OC/C=C1/C=CC1 < C=C/C=C/C1CO1 < C=C/C=C\C1CO1 < C1=C[C@@H]([C@H]2CO2)C1
0, 25 ± 1, 65 ± 1, 66 ± 1, 77 ± 1, 118 ± 1

---

C=CC(=C)S < CCC=C=S < S=C1CCC1 < SC1=CCC1
0, 9 ± 2, 11 ± 2, 35 ± 2

---

CC1C(=O)CC(O)=N/C1=N/O < C[C@@H]1C(=O)C[C@H](O)N=C1N=O < C[C@@H]1C(=O)[C@H]2[C@H](O)N2/C1=N\O < CC1=C(O)CC(O)N=C1N=O < CC(C(=N)N=O)C(=O)CC=O < C=C1O[C@H](O)N=C(N=O)[C@@H]1C
0, 137 ± 3, 148 ± 3, 159 ± 3, 175 ± 9, 202 ± 9
*/
  • article comment
    11 years ago
    Why is prostitution illegal in the US?
Unrelated to the page above, numbers from a calculation:
'''
Calculated reactions, lowest barriers found (gas phase, electronic energies; products apart; closed-shell steps only; machine-learned potential)

**NCC[C@@]1(O)C[C@H]1N**
1. CC(O)(C=N)CCN; energy change -0.61 ± 0.02 eV, Ea = 2.93 ± 0.09 eV
2. C=C[C@@]1(O)C[C@H]1N.N; energy change 0.75 ± 0.02 eV, Ea = 3.06 ± 0.03 eV  (loss of ammonia)
3. NCCC(=O)CCN; energy change -0.75 ± 0.02 eV, Ea = 3.12 ± 0.02 eV
4. N/C=C/C(O)CCN; energy change -0.27 ± 0.02 eV, Ea = 3.18 ± 0.02 eV
5. NCC[C@@]1(O)[CH-][C@H]1[NH3+]; energy change 2.97 ± 0.02 eV, Ea = 3.19 ± 0.02 eV  ([1,3] hydrogen shift)
6. NC/C=C1/CC1N.O; energy change 1.17 ± 0.02 eV, Ea = 3.56 ± 0.02 eV  (loss of water)
7. NCCC1=CC1N.O; energy change 1.67 ± 0.02 eV, Ea = 3.69 ± 0.02 eV  (loss of water)
8. NCCC1=C(N)C1.O; energy change 1.54 ± 0.02 eV, Ea = 3.85 ± 0.02 eV  (loss of water)

-----

Computed activation energies (gas phase, electronic energies; relative to separate molecules; closed-shell steps only)

CONC/N=N\CO
1. C=O.CONCN=N; Ea = 172 ± 2 kJ/mol  (loss of formaldehyde)
2. CO.N=C/N=N\CO; Ea = 220 ± 2 kJ/mol  (loss of methanol)
3. C=N/N=C/NOC.O; Ea = 225 ± 2 kJ/mol  (loss of water)
4. CON/C=N\N=C/O.[H][H]; Ea = 276 ± 2 kJ/mol  (loss of hydrogen)

* * *

CC(Cl)=C=NCl.OC1(O)CCO1
1. C/C(Cl)=C(/NCl)OC1(O)CCO1; Ea = 189 ± 4 kJ/mol  (addition)

* * *

C=C(Cl)C(=O)OCO
1. C=C(Cl)C(=O)O.C=O; Ea = 99 ± 2 kJ/mol  (loss of formaldehyde)
2. C=O.O=C=C(Cl)CO; Ea = 259 ± 2 kJ/mol  (loss of formaldehyde)
3. C=O.CC1(Cl)OC1=O; Ea = 265 ± 2 kJ/mol  (loss of formaldehyde)
4. CC1(Cl)OCOC1=O; Ea = 282 ± 2 kJ/mol

* * *

CCC(C)(NC)SN
1. CC/C(C)=N\C.NS; Ea = 175 ± 2 kJ/mol
2. CCC(C)(NC)[NH2+][S-]; Ea = 184 ± 2 kJ/mol  ([1,2] shift of a group)
3. C/C=C(\C)NC.NS; Ea = 198 ± 2 kJ/mol
4. C=C(CC)NC.NS; Ea = 217 ± 2 kJ/mol
5. CCC(CSN)NC; Ea = 365 ± 2 kJ/mol
6. C/N=C(/C)SN.CC; Ea = 431 ± 2 kJ/mol  (loss of ethane)

* * *

[O+]#C[C@@]12[BH2-][C@@H]1OCC2
1. O=C1[BH-]2C3C1CC[O+]23; Ea = 262 ± 3 kJ/mol
2. [OH+]=C1[BH-]2C3OCCC213; Ea = 267 ± 2 kJ/mol
3. O=C[C@@]12[BH2-][C@@H]1[O+]=CC2; Ea = 279 ± 2 kJ/mol  ([1,4] hydrogen shift)
4. [O+]#CC1(CCO)[BH-]=C1; Ea = 367 ± 3 kJ/mol
5. O=C=C1CBOCC1; Ea = 371 ± 3 kJ/mol

* * *

C[C@@H](S)[C@H](Cl)C#CF
1. CC=S.FC=C=CCl; Ea = 178 ± 3 kJ/mol
2. C[C@H]1S[C@@H](F)[C-]2[Cl+][C@H]21; Ea = 193 ± 9 kJ/mol
3. C[C@H](Cl)[C@@H](S)C#CF; Ea = 203 ± 3 kJ/mol
4. CC1C(Cl)[C-]2C(F)[S+]21; Ea = 204 ± 2 kJ/mol
5. C/C(S)=C\C#CF.Cl; Ea = 239 ± 2 kJ/mol  (loss of hydrogen chloride)
6. CC=S.FC#CCCl; Ea = 349 ± 2 kJ/mol

-----

Isomers by computed energy, kcal/mol (gas phase, no zero-point energy; best shapes found; machine-learned potential, ±0.5 kcal/mol)

C=C(/C=C/C1CC1)C(=O)O  0
C=C(/C=C\C1CC1)C(=O)O  1
O=C(O)C1=CC(C2CC2)C1  9
OC(O)=C1C[C@H]2[C@@H]1C21CC1  49

---

CCC(C(N)=O)=C(C)C  0
CCC(C(=N)O)=C(C)C  11
CCC1(C(C)C)OC1=N  33
CC1/C(=C(/N)O)C1(C)C  39
'''
    Tired Traveller, I want to say that for the most part I agree with your point that Prostitution should be legalized but it does (for public safety sake at least!) need to be controlled. The reason that congressmen and women do not vote it into law is because voting any other way would lose their next election for sure. Allowing Escort services allows the management that run the service say that whatever occurs between the escort and the customer is up to them which is why escort services survive even the Puritanical state of MA. So the control part of the equation would be, if a town votes to not allow prostitution in the town, then then it should be illegal in the town. I was at a town meeting in my town where a company wanted to open an adult store with books magazines and videos ... etc. The townfolk wanted to outright vote no but I stood up and recommended that we allow a zone for adult stores but zone it in an industrial zone thus allowing us to deny licensing anywhere else in the town. I argued that if we just denied the licensing we could end up in court if the company petitioning was so inclined (other towns have lost those appeals). The zone was passed but the company decided not to open in our town at that point. My point is I think we should approach prostitution the same way (make it legal, require prostitutes to license and get tested every 6 months (or more), pay the town local taxes, report income, the whole nine yards (oh and let them make a decent wage and no pimps as a bonus). P.S. the part about Nancy Pelosi and insider trading is just wrong ... Insider trading is when an officer of the company who has insider information about the company that the public does not know cannot use that information to buy and sell publicly traded shares in the company based on that information. A politician does not have insider information unless they sit on the board of that company. Martha Stewart received insider information from her friend Peter Bacanovic (a Merrill Lynch broker) who heard from Sam Waksal that his company ImClone’s cancer drug had been rejected by the Food and Drug Administration before this information was made public. She sold her shares based on that information which saved her ~ 45K. Nancy Pelosi had no insider knowledge but she had reasonable knowledge that a particular piece of legislation regarding credit card companies was being considered by Congress (by the way the public can also have this information if they wish risking death by boredom from watching C-SPAN). She bought 5000 shares of VISA stock at it's IPO of $44/share (She, like other rich investors had access to those shares via their broker). Within days the stock was over $60. She did not sell and take profits she bought more shares at 64, then even more at $84 like a savvy investor. Many other rich investors who were not in Congress did the same thing and you are not calling them insider traders. Nancy by the way is quite wealthy as she is married to a venture capitalist worth more than $21M.